Hot Water Beach: BYO spade
Just beneath the surface of the sand is a delicious, natural underground river that brings hot water to the beach almost on tap, so to speak.
The entire eastern coastline of the Coromandel Peninsula is studded with jewel-like beaches. The sand is white, the pōhutukawa crimson, the water warm and clear... What, you ask, could be nicer?
Drop into Hot Water Beach, a few kilometres as the seagull flies down the coast from Whitianga, and you’ll find out. But remember to take a spade: the bucket is optional, but a garden spade or contractor’s shovel is not.
Substituent effects on [R]CC=C=O with methanethiol (addition), calculated (electronic energies, gas phase; relative to separate molecules; lowest routes found; from a machine-learned potential)

R = 4-cyanophenyl: CS.N#Cc1ccc(CC=C=O)cc1 → CSC(=O)CCc1ccc(C#N)cc1

| R | barrier (kcal/mol) | reaction energy (kcal/mol) |
|---|---|---|
| 4-cyanophenyl | 29.3 ± 1.0 | -38.3 ± 1.0 |
| 4-methylphenyl | 30.1 ± 0.9 | -37.7 ± 0.9 |
| fluoromethyl | 30.2 ± 0.6 | -37.3 ± 0.6 |
| H | 30.3 ± 0.4 | -36.9 ± 0.4 |
| oxiranyl | 30.4 ± 0.6 | -37.2 ± 0.6 |
| fluoro | 31.1 ± 0.5 | -35.7 ± 0.5 |
| 2-oxopropyl | 31.4 ± 0.7 | -36.2 ± 0.7 |
| nitro | 32.7 ± 0.7 | -37.9 ± 0.6 |
| methoxy | 33.5 ± 0.6 | -36.2 ± 0.6 |
| acetamido | 34.8 ± 0.7 | -38.6 ± 0.7 |
| 4-aminophenyl | 36.6 ± 0.9 | -38.0 ± 0.9 |
The name probably gives the game away, but the distinguishing feature of Hot Water Beach is the hot water that you can uncover by shifting a few inches of sand in the intertidal zone.
The Coromandel Range marks the line of a volcanic fault and, geologically speaking, are continuous with the Kaimāīs, the range that separates the Waikato from the Bay of Plenty and terminates, significantly as it seems, in the geothermal wonderland of Rotorua. There’s some fringe benefits to living smack bang on top of the volcanic Ring of Fire, and New Zealand’s geothermal resources are one of these.
There are several hot springs in this area, dotted along the line of the fault. Sapphire Springs, just north of Katikati, is one example. The springs at Te Aroha and at Miranda on the Firth of Thames are others. Hot Water Beach draws its heated water, broadly speaking, from the same source.
Come here a couple of hours either side of low water and you’ll see any number of people – individuals and groups – digging for all they’re worth. As their holes deepen, they fill with water, and presently, when everyone reckons they’ve gone down far enough for a decent soak, it’s time to down tools and pile in.
Everyone lies there happily for a while. Then it’s not uncommon to see a new round of earthworks commence as overheated soakers drive trenches to the low tide mark, to induct cooler water into their tubs to lower the temperature a bit.
The view from your improvised hot tub is pretty gratifying, too. You can contemplate the wide Pacific horizons out there beyond Castle Island and the nice, clean swell that Hot Water Beach gets on its day. And, of course, if you have too much of a good thing, you can always make a dash for the surf to cool off.
Eventually, the incoming tide overwhelms the thermal zone and the waves erase all traces of the enthusiasm of that session’s balneologists.
A beach with hot and cold running water: how cool – or hot – is that?